Hello my darlings, and welcome to another delightful Tutu Tuesday! It’s me, Emma, your resident tutu-wearing time-travelling fashionista. Today, I’m whisking us all back to the era of gaslights and grand ballrooms, 1891 to be precise. As we’ve already established, tutus are my absolute passion – and a good time traveller knows their history! So, grab your teacups and settle in for a fabulously fluffy trip back in time, because today we're exploring the world of ballet and those beautiful, romantic tutus that took the stage by storm in the late 19th century!
Now, you might be thinking, tutus? In 1891? Think of all the frilly, beautiful frocks and bodices. Of course, 1891 was an absolutely divine time to be a fashionista, with its intricate corsets and dramatic bustle skirts. However, it was also the period when the tutu began its journey from practical dancewear to the absolute icon it is today! And no, they weren't exactly what you see on the professional ballet stage these days. These were "tutus" with sleeves and quite a bit of fabric!
Tutus - A Short (But Oh So Pretty) History!Before we dive deeper into our 1891 trip, let's take a quick peek into the world of the tutu's early beginnings! This marvelous creation has a captivating backstory! Way back in the 16th century, ballerinas donned calf-length skirts called justaucorps for performances. They were a bit restrictive, but it allowed for some impressive moves (although they might have been better called "steps" at that point!)
As the 18th century came into view, a little revolution took place. Longer skirts began to be deemed too hindering for more complex ballet techniques. Enter the tutu. Well, almost. It was actually more of a short-skirted variation called a tutu-tutu (very catchy, I know). Imagine the early tutus with their billowing fabrics and short, soft layers - just begging to twirl! And let's not forget those magnificent lace ruffles!
1891 - The Beginning of Ballet as We Know ItFast forward to 1891 – it's the year we’re going to visit! Paris, oh Parisian Paris! This was the epicenter of all things dance and drama, particularly ballet! Think lavish theaters, enchanting stage designs, and ballerinas twirling in their lovely, billowing skirts. These were often layered with lace and ribbons for extra flair – perfect for the romantic, sweeping ballets that graced Parisian stages! The tutu of 1891, in my humble opinion, was like a magical cloud - it looked like they could float effortlessly.
Parisian Theatres - Fashion GaloreThe theatres of 1891 were absolutely sensational – just brimming with opulence and that irresistible air of elegant mystery. The Opéra Garnier, with its gilded splendor and swirling staircases, would be one of the venues I'd definitely try to slip into (my secret pocket dimension makes that possible)! Imagine watching The Sleeping Beauty in such a dazzling location!
The other great Parisian theatres - the Opéra Comique and the Théâtre des Champs-Élysées - would have also been bursting with dazzling fashion. Of course, one can't forget to mention the Theatre de l’Athenee, which boasted the most fantastic "Grand Ballet" of the time - we're talking big-production performances for the masses!
And it was in those theatres that those exquisite ballerina gowns were taking the stage, inspiring awe and beauty, often embellished with glittering beading and sparkling sequins. I imagine they danced gracefully and danced in elegant tutus under those huge glittering chandeliers and with so many watching! Oh, I simply adore the period!
Train Journeys and Stylish Ballet ShoesNow, even my fellow time traveller knows that one of the things that I absolutely love to do, besides, of course, twirling in my pink tutu, is hopping on a train! In 1891, you could have taken the train to Paris! Although this may not be as thrilling as it seems, at least in our time.
In my time, train travel was quite a bit different – more leisurely! It wasn't all rush-hour anxieties! People often enjoyed delicious picnics along the journey. But most importantly, I must say that traveling by train always inspires my imagination. What a beautiful time to live, my darlings!
You know how I adore my footwear, my fabulous shoes that match my exquisite tutus? Well, the shoe story is also something special in 1891. I'm afraid ballerinas in this time period couldn't enjoy the super comfortable pointe shoes that we enjoy these days. In 1891, those fancy little toe shoes we all adore today simply did not exist. Those "soft" shoes used by the ballerinas in the early years, well, they were a bit more, er uncomfortable! Imagine being all graceful and graceful and yet your shoes were hard! I must say that my shoe collection is definitely much more comfortable!
Travel Tips for a Parisian Tutu Adventure!I'd absolutely be heading straight for the boutiques to get a look at the latest fashion trends! They would certainly inspire the perfect 1891-inspired tutu collection. You all know I simply love tutus, but this is fashion inspiration at its finest.
You have to imagine the fabulous gowns! The dramatic bustle skirts and flowing silks, and that corset - simply a must-have in any era, even for the modern ballet dancers - and do we not just love a little vintage styling?! So, the ultimate outfit for an 1891 Paris adventure, as I imagine it would have to be: a soft flowing tutu-like skirt - I mean even if it was only just a little short, because, honestly, the "tutu" name just did not seem to catch on quite yet (my aim to make the pink tutu ubiquitous around the world starts NOW). Pair that with an elegant bodice and do include a corset for those gorgeous silhouette lines that were SO chic and a beautiful feathered fascinator to add a touch of mystery. And don’t forget your opera gloves for an added touch of extravagance.
My Tutu Tuesday fashion tip of the day - try a long, luxurious flowy silk scarf (those were so popular in the era and would look amazing at the theater) - and you can have your own 1891 ballet-inspired look right there in your living room, darling! You are an absolute beauty.
(simulation data from elsewhere)
Calculated reaction energies (gas phase, electronic energies; reactants and products apart; closed-shell steps only; from a machine-learned potential, ±0.6 kcal/mol)

Reactant: C[C@H](N)[C@@](C)(O)C(S)=C=S
Product: CC(=O)C(C)N.SC#CS
Reaction energy: 32 kcal/mol

Reactant: C[C@H](N)[C@@](C)(O)C(S)=C=S
Product: C[C@H](N)[C@@](C)(O)[C@@H]1SC1=S
Reaction energy: -4 kcal/mol

Reactant: C[C@H](N)[C@@](C)(O)C(S)=C=S
Product: C[C@H](N)[C@@](C)(O)C(=S)C=S
Reaction energy: -1 kcal/mol

Reactant: C[C@H](N)[C@@](C)(O)C(S)=C=S
Product: C[C@H](N)[C@@]1(C)OC(S)=C1S
Reaction energy: 11 kcal/mol

---

Reactant: C=C(C)C(C)(C)C(=C)C
Product: C=C1CC(C)(C)C1(C)C
Reaction energy: 2 kcal/mol

Reactant: C=C(C)C(C)(C)C(=C)C
Product: CC1=CC(C)(C)C1(C)C
Reaction energy: 3 kcal/mol

---

Reactant: C=CC1=NC1C.CC#CC(N)Cl
Product: CC(=C=C(N)Cl)CCC1=NC1C
Reaction energy: -26 kcal/mol

---

Reactant: N[C@]1(Cl)C[C@H]1C(=O)Cl
Product: NC1(Cl)CC=C(Cl)O1
Reaction energy: -1 kcal/mol

Reactant: N[C@]1(Cl)C[C@H]1C(=O)Cl
Product: NC(Cl)(Cl)CC=C=O
Reaction energy: 3 kcal/mol

Reactant: N[C@]1(Cl)C[C@H]1C(=O)Cl
Product: Cl.N=C(Cl)CC=C=O
Reaction energy: 13 kcal/mol

Reactant: N[C@]1(Cl)C[C@H]1C(=O)Cl
Product: Cl.N=C1CC1C(=O)Cl
Reaction energy: 27 kcal/mol

Reactant: N[C@]1(Cl)C[C@H]1C(=O)Cl
Product: N/C(Cl)=C/C=C(\O)Cl
Reaction energy: 5 kcal/mol

Reactant: N[C@]1(Cl)C[C@H]1C(=O)Cl
Product: Cl.NC1(Cl)CC1=C=O
Reaction energy: 39 kcal/mol

---

Reactant: CCC1=NC(C)CCC1
Product: C=CCCCC(=N)CC
Reaction energy: 19 kcal/mol

Reactant: CCC1=NC(C)CCC1
Product: C/C=C1/CCCC(C)N1
Reaction energy: 3 kcal/mol

Reactant: CCC1=NC(C)CCC1
Product: C=CCC(CC)/N=C/C
Reaction energy: 23 kcal/mol

---

Reactant: C=C=C(N)C(=O)C(=C)C
Product: C=C1CC(C)=C([O-])C1=[NH2+]
Reaction energy: -20 kcal/mol

Reactant: C=C=C(N)C(=O)C(=C)C
Product: C=C=C=N.CC(C)=C=O
Reaction energy: 40 kcal/mol


Easiest reactions found, calculated (electronic energies, gas phase; products apart; closed-shell steps only; machine-learned potential)

CN[C@@H](N)[C@@H](C)CCOC
  C/N=C/C(C)CCOC.N   barrier 60.2 ± 0.7 kcal/mol; ΔE = +9.0 ± 0.7 kcal/mol
  C=O.CC[C@H](C)[C@H](N)NC   barrier 88.8 ± 2.1 kcal/mol; ΔE = +9.6 ± 0.7 kcal/mol


Calculated barriers (gas phase, no zero-point energy; relative to separate molecules; closed-shell steps only; from a machine-learned potential, ±0.6 kcal/mol)

{
  "reactant": "CCC(F)(P)C(=O)S",
  "reactions_kcal_mol": [
    {
      "product": "CCC(F)(P)C(O)=S",
      "barrier": 33.5,
      "type": "[1,3] hydrogen shift"
    },
    {
      "product": "CC[C@@]1(F)P[C@]1(O)S",
      "barrier": 49.9
    },
    {
      "product": "CCC(=P)C(=O)S.F",
      "barrier": 55.6,
      "type": "loss of hydrogen fluoride"
    },
    {
      "product": "C/C=C(\\P)C(=O)S.F",
      "barrier": 61.0,
      "type": "loss of hydrogen fluoride"
    },
    {
      "product": "C=C.O/C(S)=C(/F)P",
      "barrier": 67.0,
      "type": "loss of ethylene"
    },
    {
      "product": "C/C=C(/P)C(=O)S.F",
      "barrier": 67.8,
      "type": "loss of hydrogen fluoride"
    }
  ]
}

* * *

{
  "reactant": "C/N=C(/C)SC.CCN1OC1S",
  "reactions_kcal_mol": [
    {
      "product": "CCN1O[C@@H]1SN(C)[C@H](C)SC",
      "barrier": 73.2,
      "type": "addition"
    }
  ]
}

* * *

{
  "reactant": "CONCS.O=C=C1CC=N1",
  "reactions_kcal_mol": [
    {
      "product": "CONCSC(=O)C1CC=N1",
      "barrier": 25.1,
      "type": "addition"
    },
    {
      "product": "CONCSC1CC(C=O)=N1",
      "barrier": 38.5,
      "type": "addition"
    }
#TutuTuesday in the City of Lights!As a little note, remember that there is a chance that you might get to catch Swan Lake, a piece we love today, if you were lucky enough to be in Paris. And even though Giselle might not have debuted for a while, you would have had The Sleeping Beauty by Tchaikovsky in 1891!
So, here I am in 1891! I’m off to watch a fabulous performance, to get inspired, and maybe get a few of my favourite tutus! And I’ll be looking at those charming lace sleeves of that era, hoping to be able to put my own twist on things, especially with those pink tutus that make every woman feel glamorous.
Next time, we’re heading even further back in time. Until then, keep twirling and stay fabulous, my darlings! And remember: wear pink! And wear a tutu, always! And until then, bon voyage my little darling. I do love to go on these little time-traveling trips!